Source code for BondGraphTools.component_manager

"""Component Libraries.

This module takes care of the loading and management of component libraries.
This library will automatically load all factory libraries upon import.
Additionally libraries can be added via :func:`load_library`.

(simulation data from elsewhere)
<<<
Isomers, calculated energies in kJ/mol (gas phase, no zero-point energy; best shapes found; ±2 kJ/mol)

C[C@H]1CN[C@@H](CO)S1  0
CNC(CO)CC=S  96
C=CSC(CO)NC  96
>>>

Component Libraries are expected to be in json format.
The structure must be::

        "id": The unique library id (str),
        "description": The description of this library
        "components": {
            "component_id": component dictionary,

Each Component dictionary must be of the form::


import copy
import json
import pathlib
import os
import logging

logger = logging.getLogger(__name__)

__dir, _ = os.path.split(__file__)
__LIB_DIR = os.path.join(__dir, "components")
__libraries = dict()
base_id = "base"

[docs]def load_library(filename): """Load the library specified by the filename. Args: filename: The (absolute) filename of the library to be loaded. Returns: bool: True if the library was successfully loaded. """ with open(filename) as file: try: lib = json.load(file) lib_id = lib["id"] del lib["id"] if lib_id in __libraries: raise KeyError("Invalid Library ID") elif set(lib.keys()) != {"description", "components"}: raise KeyError("Invalid Library") __libraries[lib_id] = lib except json.JSONDecodeError as ex: logger.critical("Error loading library %s; %s", filename, ex.args) return False except KeyError as ex: logger.critical("Error loading library %s: %s", filename, ex.args[0]) return False return True
[docs]def get_library_list(): """Fetch a list of the libraries available for use. Returns: list of (library id, description) tuples """ return [(lib, __libraries[lib]["description"]) for lib in __libraries]
[docs]def get_components_list(library): """Fetch a list of components available in the given library. Args: library: The library id of the library to query Returns: list of (component id, description) tuples """ components = __libraries[library]["components"] return [(comp_id, components[comp_id]["description"]) for comp_id in components]
[docs]def get_component(component, library=base_id): """Fetch the component data for the specified component. Args: component: The id of the specific component library: The id of the library to which the component belongs Returns: dict - the component dictionary """ return copy.deepcopy(__libraries[library]["components"][component])
[docs]def find(component, restrict_to=None, find_all=False, ensure_unique=False): """Find the specified component. Args: component: The component id to find. restrict_to: `list` or `set` of library id's to be that the search should be restricted to. find_all: `False` if the function should return only the first instance of the component, `True` if the function should return all such instances ensure_unique: If true, this assumes that the component id must be unique across libraries, and hence will raise an exception if this is assumption is violated. Returns: the library id, or a list of library_id in which this component can be found. Raises: NotImplementedError - if the component is not found. ValueError - if the component is assume to be unique, but is not """ if restrict_to: keys = {k for k in __libraries if k in restrict_to} else: keys = __libraries results = {lib for lib in keys if component in __libraries[lib]["components"]} if find_all: return results elif (ensure_unique and len(results) == 1) or not ensure_unique: return list(results)[0] elif ensure_unique: raise KeyError("Component is not unique") else: raise NotImplementedError("Component not found", component)
# On Import actions for lib_file in pathlib.Path(__LIB_DIR).glob("**/*.json"): load_library(lib_file)